Data.
/*
CC(=C=O)CC#N with 10 partners: lowest computed barriers found (gas phase, no zero-point energy; relative to separate molecules)

imidazole: C/C(=C\C#N)C(=O)C1CNC=N1, barrier 43.9 ± 2.2 kcal/mol, ΔE -13.8 ± 0.8 kcal/mol
2-methoxybutadiene: COC1=CCN=C(CC(C)=C=O)C1, barrier 29.6 ± 0.9 kcal/mol, ΔE -24.9 ± 0.9 kcal/mol
silane: C/C(=C\O[SiH3])CC#N, barrier 26.8 ± 0.6 kcal/mol, ΔE -46.8 ± 0.6 kcal/mol
formic acid: CC(=C=O)CC(=N)OC=O, barrier 21.5 ± 0.7 kcal/mol, ΔE -1.4 ± 0.7 kcal/mol
hydrogen chloride: CC(CC#N)C(=O)Cl, barrier 18.3 ± 0.6 kcal/mol, ΔE -29.7 ± 0.6 kcal/mol
1-methoxybutadiene: CO[C@H]1C=CC[C@@](C)(CC#N)C1=O, barrier 34.2 ± 0.9 kcal/mol, ΔE -47.3 ± 0.9 kcal/mol
methyl vinyl ether: C=C(CC#N)C(=O)CCOC, barrier 30.2 ± 2.1 kcal/mol, ΔE -29.3 ± 0.8 kcal/mol
vinyl alcohol: CC(=C=O)CC(=N)CC=O, barrier 22.5 ± 0.7 kcal/mol, ΔE -16.1 ± 0.7 kcal/mol
hydrogen bromide: CC(CC#N)C(=O)Br, barrier 15.9 ± 0.6 kcal/mol, ΔE -31.9 ± 0.6 kcal/mol
isoprene: CC(=C=O)CC1=NCC=C(C)C1, barrier 30.7 ± 0.8 kcal/mol, ΔE -25.0 ± 0.8 kcal/mol
*/

Task.
Write out the line before this that has "separate molecules)".

Answer.
CC(=C=O)CC#N with 10 partners: lowest computed barriers found (gas phase, no zero-point energy; relative to separate molecules)

Life in the Hate State

categories: Cocktail Hour


The following is from Daniel Nathan Terry, a poet and Wilmington, NC resident:

On April 17th, I wrote an open letter, a plea for equality, asking North Carolinians to vote Against Amendment One. I was heartened by the response; the letter was posted on blogs and translated into other languages, including Italian, Finnish, and Spanish. My fiancé and I voted early, and On May 7th, we were married in the District of Columbia. On that day, I believed in us, our home, and our nation.

The next day, we returned home to church signs commanding their congregations to vote for the amendment, to yard signs asking neighbors to deny rights to their neighbors.

Still, I believed in us, in our home state, and in our nation.

But when we woke the next morning, that had changed. I still believed in us, but, when I looked at my wedding band (which I’d worn for less than two days), I no longer believed in our nation. And I knew that I was no longer home.

Daniel Nathan Terry
May 10, 2012

 Here is the original letter:

Dear Friends and Fellow North Carolina Residents,

 On May 7th, my partner and I will be married in Washington, DC. After sixteen years together, of facing many of the difficulties most couples endure, we are overjoyed that this day is finally on our doorstep.

 Well, not on our doorstep, but on the doorstep of an office in a courthouse in DC.

 We are not wealthy, although we work most of our waking lives. We both teach six classes a semester at NC colleges, and we work year-round. As an adjunct for two colleges, I have no health insurance, and (although we have been together for over a decade and a half) NC does not recognize us as domestic partners; therefore, I am not eligible to gain insurance under my partner’s policy. As many of you know, I suffered a spinal injury 9 years ago. My current medical expenses add up to about $1000.00 a month. It is, to say the least, a strain on our family.

 Also, as we are unable to marry in our home state, we will spend thousands on airfare, hotels, and so on–something we would not do. If we had a choice, we would spend what money we can muster on a party for our friends. We do not want new suits, flowers, a DJ, or any of the other trappings. But we will still spend the money others might spend on such things just to have the right to be legally married elsewhere–in DC, where we are given the “right” to marry.

 Among the other 50-plus rights that married couples have which are denied to Ben and me, is the right of hospital visitation. The last time I was taken to an emergency room, Ben had to claim he was my brother. And, should one of us leave this life before the other (the saddest thing two in love may endure), the one left behind would have no legal claim to all that we have built together–this includes the poetry and art we have produced since we met (something we prize beyond most things).

 Beyond these legal and practical matters, there is also the emotional and psychological damage that is done by knowing that in the eyes of the law and in the eyes of some of your neighbors, you are considered inferior–even as you struggle to do good work for your community, your students, and your country.

 I know that many of you are already with us. I know that you love and support us. But I am asking you to consider reposting and widely circulating this open letter–this plea–for equality.

 Early voting begins on the 19th. Please vote AGAINST Amendment One.


As always, my best wishes and love to you,

Daniel Nathan Terry

 Daniel Nathan Terry, a former landscaper and horticulturist, is the author of Capturing the Dead (NFSPS 2008), which won The Stevens Prize, and a chapbook, Days of Dark Miracles (Seven Kitchens Press 2011). His second full-length book, Waxwings, is forthcoming from Lethe Press in July of 2012. His poetry has appeared, or is forthcoming, in many journals and anthologies, including New South, Poet Lore, Chautauqua, and Collective Brightness. He teaches English at the University of North Carolina Wilmington.

  1. Rahul Dave writes:

    And this is one more reason I am so happy to be a MassHole!

  2. Tommy writes:

    What have hetero’s done to protect the sanctity of marriage in the last 40 years! Love the tough guy quote from GQ. Health Insurance is a problem that’s not likely to go away. As for transfer of property – get a will!! AS for your marriage – Congratulations!!!!

  3. Richard Gilbert writes:

    Based on your headline, I was sure this was going to be about Ohio, where I am. Everything’s gonna work out, I have no doubt, but these ignorant ugly flaps will continue meantime (1,000 years?).

  4. Bill writes:

    We hold these truths to be self-evident, that all men are created equal, that they are endowed by their Creator with certain unalienable Rights, that among these are Life, Liberty and the pursuit of Happiness.

    Right, so called conservatives?

  5. George de Gramont writes:

    One hell of an essay. It is so easy to be ignorant & mean & that is why essays like this are important. As to the future of our Country , I am keeping my fingers crossed.